Evil Has Been Unleashed
Dear Editor
'''
Computed reactions, easiest found (electronic energies, gas phase; relative to separate molecules; ±3 kJ/mol)

C=C(F)CN.O=C=C1NCN1

| product | barrier (kJ/mol) | reaction energy (kJ/mol) |
|---|---|---|
| NCC1(F)CC(=O)C12NCN2 | 13 | -198 |
'''
The page goes on here.
Thank you to Sarah Huckabee Sanders for labeling our culture war succinctly when she stated, “It’s normal versus crazy” during the rebuttal to the State of the Union address. I will add to this description by stating that the left in this country are barking mad. They are what I call “relativist absolutists.” Anything goes as long as you do not oppose their power grab.
It does not take a philosopher to understand that the relative absolutists’ plan is to collapse our society so that they can rebuild it in their image and likeness.
Evil has been unleashed and I pray that the American citizenry will reject mayhem and restore our democratic rrepublic.
Jamie LaMuraglia
Amen!! I pray you are right!
I agree. I have never seen evil so rampant. The political Left has been in the ascendant in the West since Reagan and Thatcher left office, with results that would not be believed then.
A deliberate and calculated policy to fail to enforce our border. A sick agenda in public schools to expose small children to perversion. An unconstitutional and totalitarian mandate to force an unproven chemical cocktail into your body. An unconscionable economic policy resulting in the debasement of the Dollar and the dilution of the life savings of seniors. And foreign policy humiliations reminiscent of Carter, that cause great joy amongst our adversaries.
And as an exclamation point, an unambiguous celebration of Satanism during the most watched event in television, aptly named “Unholy”.
The battle between good and evil is here.
Most of the issues your rattle of on about (other than your bigoted view of LGBTQ and your ignorant views on public health) are just fear mongering.
Congress has failed us on immigration for years. What we face today is a president bound by law and human decency with a mass of immigration from failed economies in South America, Haiti and Cuba.
Economic policy is starting to show signs of working but is largely impacted by global issues. I would be interested in what you think should be done differently given the massive cuts to tax rates for wealthy and corporations by the Republicans.
Foreign policy, we have a leader standing up to Putin and putting pressure on China over chip manufacturing to protect our national security. What else do you propose he do differently?
Satanism during the Superbowl halftime show? Now your tinfoil hat is just tilted a bit to the crazy side Jamie mentioned in their poorly written letter.
Lyin’ Chris, full of BS as usual.
He thinks Biden is standing up to foreign adversaries!
He thinks the tsunami of illegals pouring over the border is the fault of Congress!
He thinks this administration’s economic policies are working!
He thinks a celebration of Satan with flames and horned heads named “Unholy” is not satanic!
Lyin’ Chris is deluded, deranged Leftist. I feel sorry for him.
Well said, Jamie. The ruling caste promotes anything that increases divisiveness and resentment. CRT is poisonous to civilization, fomenting racism where none would naturally exist. Tearing families apart via trans insanity is perfectly in line with Mao’s strategy to increase the power of the ruling caste.
Lmao. Crazy is the Qannon crowd that many Republican support. John Kennedy rising from the dead, Trump secretly running the military, pedo meetings in the basement of a pizza joint with no basement.
But the sad part is people writing fear mongering letters about doom and gloom about the other political party without any real I justification for their fear. Sad really
Chris: You confirmed the reason and point of Jamie’s Letter to Editor. I assume you are OK with the crazy side.
Y’all keep praying. We’ll keep taking action. But thoughts and prayers sending your way, hope they help. Lolz
Yeah, you people fit the name Demoncrat.
Comment : how can you tell if a Democrat is lying??? They open their mouth. Watch and listen to our president , if he’s not lying he’s bumbling over his notes that have been written by his puppet master. We as people do not know who is the actual leader of the US is .Our president cannot speak without his notes , which has instructions to call on which people to ask questions. I just watched this fiasco on Shooting down these 4 balloon’s /space ships . He could say for sure the first was China’s and the other 3 weren’t Chinese. But yet they have not found the other three to determine whose they were.
Healey and Austin, I agree wholeheartedly and could not said better myself. Since his very first act of shutting down the much needed oil pipeline and now looking to restrict or even shutdown the Alaskan fields showed where they, the (National Socialist) Democrat Party, were oriented and intent on destroying the American Dream and with it America itself. They will not be satisfied until they have us all under their iron boot of total control and the concept of individual freedom buried in the dustbin of history.
Until we, the free thinking, free willed, the free individual freedom loving true Americans wake up and begin taking back our government and more importantly our way of life given to us and defended time and again by our forefathers.
I have told people for 30 years that there is a Second American Revolution brewing and now, more then ever, I’m believing the time is close.
Jamie, please keep up the voice and the drive.
Wow. Doom and gloom to point of prophesizing about civil war? Going dark just because your political beliefs are not the belief of the majority of Americans. So much for patriotism.
But do tell, what way of life have you lost Alan? What freedom to you longer prosses? You still have your guns, you can still speak your mind publicly (even if you are bigot like Austin), you can still travel across this great country as you please. And what is really great is that people of color and LGBTQ people have the same freedoms as You! People who pray to a different God have the same freedom as You!
The REAL issues we face are not political. Climate change and its impact on economics and global political stability. Healthcare system that is bankrupting Americans, Immigration from failing countries in South America, and access to quality education for our next generations that have to inherit these problems.
Yet you want to worry about CRT, Sex Education in schools, Wokeness of people with compassion for others different than themselves, and public health mandates that have ended.
Is THIS really what you want to go to war over. Sad. Really sad.
And what’s so sad is that he has at least two close family members who are LGBTQ.